
上传日期:2015-03-14 16:19:35
上 传 者sh-1993
说明:  一个符合 Google Material Design 的 Android 校园新闻客户端,
(An Android campus news client conforming to Google Material Design,)

文件列表: (1071, 2015-03-14)
SUESNews/ (0, 2015-03-14)
SUESNews/.idea/ (0, 2015-03-14)
SUESNews/.idea/.name (8, 2015-03-14)
SUESNews/.idea/compiler.xml (711, 2015-03-14)
SUESNews/.idea/copyright/ (0, 2015-03-14)
SUESNews/.idea/copyright/profiles_settings.xml (74, 2015-03-14)
SUESNews/.idea/encodings.xml (166, 2015-03-14)
SUESNews/.idea/gradle.xml (562, 2015-03-14)
SUESNews/.idea/inspectionProfiles/ (0, 2015-03-14)
SUESNews/.idea/inspectionProfiles/Project_Default.xml (19885, 2015-03-14)
SUESNews/.idea/inspectionProfiles/profiles_settings.xml (235, 2015-03-14)
SUESNews/.idea/misc.xml (396, 2015-03-14)
SUESNews/.idea/modules.xml (355, 2015-03-14)
SUESNews/.idea/scopes/ (0, 2015-03-14)
SUESNews/.idea/scopes/scope_settings.xml (139, 2015-03-14)
SUESNews/.idea/vcs.xml (166, 2015-03-14)
SUESNews/.navigation/ (0, 2015-03-14)
SUESNews/.navigation/app/ (0, 2015-03-14)
SUESNews/.navigation/app/raw/ (0, 2015-03-14)
SUESNews/.navigation/app/raw/main.nvg.xml (3539, 2015-03-14)
SUESNews/SUESNews.iml (828, 2015-03-14)
SUESNews/app/ (0, 2015-03-14)
SUESNews/app/app.iml (9491, 2015-03-14)
SUESNews/app/build.gradle (2411, 2015-03-14)
SUESNews/app/libs/ (0, 2015-03-14)
SUESNews/app/libs/ShareSDK-Core-2.5.8.jar (144068, 2015-03-14)
SUESNews/app/libs/ShareSDK-Email-2.5.8.jar (5419, 2015-03-14)
SUESNews/app/libs/ShareSDK-Evernote-2.5.8.jar (32468, 2015-03-14)
SUESNews/app/libs/ShareSDK-GooglePlus-2.5.8.jar (46108, 2015-03-14)
SUESNews/app/libs/ShareSDK-QQ-2.5.8.jar (26355, 2015-03-14)
SUESNews/app/libs/ShareSDK-QZone-2.5.8.jar (23717, 2015-03-14)
SUESNews/app/libs/ShareSDK-ShortMessage-2.5.8.jar (6459, 2015-03-14)
SUESNews/app/libs/ShareSDK-SinaWeibo-2.5.8.jar (27351, 2015-03-14)
SUESNews/app/libs/ShareSDK-Wechat-2.5.8.jar (4903, 2015-03-14)
... ...

腾飞新闻 ======== 一个符合 Google Material Design 的 Android 校园新闻客户端 ##效果图 ![Demo gif 1][1] ![Demo gif 2][2] ![Demo Screenshot 1][3] ![Demo Screenshot 2][4] ![Demo Screenshot 3][5] ![Demo Screenshot 4][6] ## 通过本项目你可以了解到 * 怎样使用不同的资源文件对不同版本的系统进行 **适配** * 怎样使用 **ORMLite** 进行数据库存储 * 怎样符合 **MaterialDesign** 的设计规范 * 怎样使用 **support-v4** 以及 **appcompat** 兼容包 * 怎样使用最新的 **RecyclerView** , **ToolBar** 以及 **CardView** * 怎样使用 **ViewPager** 以及 **fragment** 制作多页面滑动的效果 * 怎样通过制作自定义控件实现页面的 **滑动返回** 效果 * 怎样实现隐藏 ToolBar 以及其他的优美 **动效** * 怎样通过 **DrawerLayout** 实现侧滑菜单的效果 * 怎样进行网络内容的**异步加载**以及数据缓存 * 怎样使用 **Gradle** 轻松完成项目的构建 * 怎样使用 **PreferenceFragment** 方便地完成设置界面 * 怎样使用 **属性动画** ##下载 * 下载地址: ##更新记录 * V1.1.0-beta : 1.修复界面错乱的问题;2.修复“关于”页面返回键无法点击的问题;3.解决Android5.0上的各种问题 ##开发工具 * AndroidStudio * Gradle ##项目中用到的开源库 * [Ultra Pull To Refresh]( 下拉刷新组件 * [ORMLite]( 好用的ORM(对象关系映射)框架 * [Android System Bar Tint]( 为Android4.4以上系统的状态栏和导航栏填充颜色 * [Android PagerSlidingTabStrip]( Material Desig 风格的ViewPager导航条 ##关于作者 * lixu - ## License The MIT License (MIT) Copyright (c) 2015 lixu Permission is hereby granted, free of charge, to any person obtaining a copy of this software and associated documentation files (the "Software"), to deal in the Software without restriction, including without limitation the rights to use, copy, modify, merge, publish, distribute, sublicense, and/or sell copies of the Software, and to permit persons to whom the Software is furnished to do so, subject to the following conditions: The above copyright notice and this permission notice shall be included in all copies or substantial portions of the Software. THE SOFTWARE IS PROVIDED "AS IS", WITHOUT WARRANTY OF ANY KIND, EXPRESS OR IMPLIED, INCLUDING BUT NOT LIMITED TO THE WARRANTIES OF MERCHANTABILITY, FITNESS FOR A PARTICULAR PURPOSE AND NONINFRINGEMENT. IN NO EVENT SHALL THE AUTHORS OR COPYRIGHT HOLDERS BE LIABLE FOR ANY CLAIM, DAMAGES OR OTHER LIABILITY, WHETHER IN AN ACTION OF CONTRACT, TORT OR OTHERWISE, ARISING FROM, OUT OF OR IN CONNECTION WITH THE SOFTWARE OR THE USE OR OTHER DEALINGS IN THE SOFTWARE. [1]: ./art/content.gif [2]: ./art/start.gif [3]: ./art/screenshot-1.png [4]: ./art/screenshot-2.png [5]: ./art/screenshot-3.png [6]: ./art/screenshot-4.png




One line further on contains "+17.3". Quote it in full.

<<<
Lowest calculated barriers found (gas phase, electronic energies; products apart; closed-shell steps only)

reaction, reaction energy, barrier (kcal/mol)
C/N=C/[C@H](C)[C@H](C)NC -> CN[C@H]1[C@H](C)[C@H](C)N1C | +8.0 ± 0.6 | 62.2 ± 0.6
C/N=C/[C@H](C)[C@H](C)NC -> CN/C=C(/C)C(C)NC | +2.6 ± 0.6 | 74.1 ± 0.6
C/N=C/[C@H](C)[C@H](C)NC -> C/C=N\C.CC/C=N/C | +19.5 ± 0.6 | 99.7 ± 0.6
C/N=C/[C@H](C)[C@H](C)NC -> CC=C=NC.C[CH-][NH2+]C | +95.2 ± 0.6 | 105.0 ± 0.6
C/N=C/[C@H](C)[C@H](C)NC -> C/N=C/C(NC)C(C)C | +1.4 ± 0.6 | 124.0 ± 0.7
CCNCSN(C)C -> C=NCC.CN(C)S | +23.5 ± 0.6 | 44.4 ± 0.6
CCNCSN(C)C -> CCNC=S.CNC | -4.1 ± 0.6 | 58.1 ± 0.6
CCNCSN(C)C -> C.C=NCSN(C)C | +18.7 ± 0.6 | 92.0 ± 2.1
C[C@H]1CC=C[C@H]1C(=O)Br -> Br.CC1CC=CC1=C=O | +28.0 ± 0.7 | 39.1 ± 0.7
C[C@H]1CC=C[C@H]1C(=O)Br -> C[C@H]1CC=C[C@H]1Br.[C-]#[O+] | +8.6 ± 0.6 | 57.3 ± 0.6
C[C@H]1CC=C[C@H]1C(=O)Br -> C=CC/C=C\C=C(\O)Br | +35.0 ± 0.6 | 60.5 ± 0.6
C[C@H]1CC=C[C@H]1C(=O)Br -> C=CC/C=C\C=C(/O)Br | +34.8 ± 0.6 | 61.4 ± 0.6
C[C@H]1CC=C[C@H]1C(=O)Br -> CC1C=CC=C1.O=CBr | +27.9 ± 0.6 | 61.5 ± 0.6
C[C@H]1CC=C[C@H]1C(=O)Br -> C=CCC/C=C/C(=O)Br | +17.3 ± 0.6 | 84.2 ± 0.6
C[C@H]1CC=C[C@H]1C(=O)Br -> CC/C=C\C=C/C(=O)Br | +13.7 ± 0.6 | 90.7 ± 0.7
>>>

C[C@H]1CC=C[C@H]1C(=O)Br -> C=CCC/C=C/C(=O)Br | +17.3 ± 0.6 | 84.2 ± 0.6